
Head of rural water refutes claim over well deaths

Home National Head of rural water refutes claim over well deaths

[a table of results, not part of this text]
=====
[R]C(N)(O)CC(F)(F)F (loss of water): calculated barriers for 5 substituents R (electronic energies, gas phase; products apart; closed-shell steps only; lowest routes found; ±0.8 kcal/mol)

R = difluoromethyl: NC(O)(CC(F)(F)F)C(F)F → N=C(CC(F)(F)F)C(F)F.O

barrier, reaction energy (kcal/mol)
H: 58.3, +13.8
acetyl: 59.0, +13.2
methylsulfinyl: 59.4, +17.3
oxiranyl: 60.9, +13.5
difluoromethyl: 62.5, +15.1
=====

ONGWEDIVA – The head of rural and water supply in the northern region in the Ministry of Agriculture, Water and Forestry Stevenson Tuukondjele has described the death of the two men who died in a well at Okatope in Ohangwena Region as unfortunate, although saying it was a result of negligence as the duo were warned prior to digging the well.

“Through our investigations, we have established, it was not a case of any water in the area that people ended up losing their lives. One of the deceased was hired by the owner of the house, while the second victim came to assist. The area has a fine soil texture; hence, it is risky for one to dig a well. They were well aware of the risk,” he stated.

Tuukondjele refuted claims that government was doing little to make provision of water as asserted to by the public, although he acknowledged there is a crisis in some places, but in this specific incident, he said there are public water points within a radius of 800 metres.

“The assertion being made by the public is totally wrong and false. How can you blame government when it has made provision, the whole area of Okatope is connected to pipelines,” said Tuukondjele.
The two, 29-year-old Junias Hauwanga and 37-year-old Hangula Jacob died after sand collapsed on them while digging a well.

Their bodies where only discovered on Sunday.
On a different note, All People’s Party (APP) Secretary General Vincent Kanyetu has called for the immediate suspension of the police officers who were at the scene at Okatope where the two men were trapped underground.

Kanyetu who blames the police for the circulation of images and videos of the deceased said such conduct is unprofessional, uncalled for and inhumane.

“Those images and videos must have come from the police and it is unacceptable that we have them on social media.  Did they think about how the relatives might be feeling? Police officers have taken an oath, is that what they took an oath for?” queried Kanyetu.

Kanyetu further said that police officers should ensure that there is room for secrecy even for deceased persons saying that some images and videos are not for public domain.

While it has become a practice to dig water wells in many parts in the northern region that is without water, Kanyetu called on the business people to come to the aid of the community.
“Let us spend less on luxury and help our community. That same excavator that was being used to find the bodies could have been used to dig a well for the same community to prevent further scenarios of such nature,” said Kanyetu.

Regional Crime Coordinator in Ohangwena Region, Deputy Commissioner Zacharia Amakali said he cannot pinpoint where the images came from as the search was done by both the community and the police.

“But from our side, we did not release any footage officially,” Amakali said.